A key to American genus Merobruchus Bridwell (Coleoptera: Chrysomelidae: Bruchinae) with descriptions of species and two new host plant records for the subfamily Author Manfio, Daiara Author Ribeiro-Costa, Cibele Stramare text Zootaxa 2016 4078 1 284 319 journal article 46790 10.11646/zootaxa.4078.1.25 e94a2297-93a5-4d20-b957-670b655f214e 1175-5326 263743 78037DEE-A4F0-4E28-8135-EFD57552C3D0 Merobruchus pIckelI ( Pic, 1927 ) ( Figures 22 , 40 , 45–46 , 69 , 93 , 119 , 143 ) Pseudopachymerus pickeli Pic, 1927 : 32 (original description, type locality: " Brazil ", type depository: MNHN), Bondar, 1936 : 26 (distribution), Kingsolver & Silva, 1991 : 414 (citation). Caryedes pickeli : Blackwelder, 1946 : 758 (distribution), Udayagiri & Wadhi, 1989 : 76 (catalogue). Gibbobruchus pickeli : Zacher, 1952: 467 (host plant; questionable if related to P. pickeli Pic, 1927 ). Merobruchus pickeli : Kingsolver, 1988 : 2 , 4, 63 (new combination, distribution, taxonomy), Kingsolver & Silva, 1991 : 414 (citation), Romero-Nápoles & Johnson, 2004: 386 (distribution questionable). Pseudopachymerus pickeli subnotatus Pic, 1927 : 32 (original description, type locality: " Brazil "). New synonym. Caryedes pickeli var. subnotata Blackwelder, 1946 : 758 (distribution). Pseudopachymerus steinbachi Pic, 1934a : 116 (synonymized by Kingsolver, 1988 : 2 ). Caryedes steinbachi : Blackwelder, 1946 : 758 (distribution), Udayagiri & Wadhi, 1989 : 77 (distribution). Material examined. Type material. Pseudopachymerus pickeli Pic, 1927 and Pseudopachymerus pickeli var. subnotatus Pic, 1927 . Holotypes deposited in MNHN , females ( Fig. 156 ): Labels: (1) “360” (2) “ Brésil /São Bento/ (Dª B. Pickel)” [Handwritten] (3) “sementes de/Pithecolobium/ saman Benth / v.aculifolia ” [Handwritten] (4) “ Pseudopachymerus /prob stenocephalus” [Handwritten] (5) “ Pickeli n sp/et v. subnotatus/mihi” [Handwritten] (6) “ HOLOTYPE ” [Red label printed in black] (7) “ Pseudopachymerus / pickeli Pic Type /Marked +/ P. pickeli v. subnotatus /Pic/unmarked/specimen Type /J. M. Kingsolver´72” [Handwritten] (8) “ Merobruchus / pickeli ( Pic, 1927 ) / Ribeiro-Costa, C.S. det. 2007”. Additional material. BRAZIL . 1, Chapada, Chapada Forest, May, Acc.No.2966, homotype label ( USNM ). Mato Grosso: 7, Cuiabá, 1987, Nonato P. & Dorval A. col., semente de sete-casca (popular name of Samanea tubulosa ) ( DZUP ); 3, Cuiabá, 987, Nonato P. & Dorval A. col., semente de chico-magro ( DZUP ). Redescription, holotype . Body length: 3.88 mm; width: 2.53 mm. Integument. Dorsum ( Fig. 22 ): pronotum reddish brown and dark brown; elytron bicoloured, anterior half brown and posterior half dark brown. Antenna : pale brown ( Fig. 36 ). Ventral region : reddish brown and dark brown except anterior and middle legs pale brown ( Fig. 36 ). Pygidium ( Fig. 69 ): reddish brown and dark brown. Pubescence. Dorsum ( Fig. 22 ): pronotum pale brown and yellowish gray, pubescence denser at lateral; scutellum white; elytron variegated, pale brown, white and coppery. Ventral region : mostly white; abdominal ventrites uniformly pubescent ( Fig. 36 ). Pygidium ( Fig. 69 ): white and yellowish gray, homogeneous and dense, except spots with slightly sparse pubescence. Body. Subquadrate body. Head : with occipital sulcus ( Figs 2 , 40 ); ocular index 3.06; ocular sinus 0.18 mm ( Fig. 2 ); postocular lobe moderate ( Fig. 36 ); frons slightly elevated, with conspicuous frontal carina, microsculptate, with regular borders, not enlarged at base ( Figs 2 , 40 ); frontoclypeal carina distinct. Antenna : serrate, antennomeres 4–10 with the same width ( Fig. 36 ); antennomere 11 longer than wide. Pronotum : lateral margins straight in dorsal view ( Fig. 22 ); basal lobe with straight margin; median gibbosity slightly elevated, anterior region divided by shallow longitudinal sulcus ( Fig. 22 ); lateral gibbosities slightly elevated ( Fig. 22 ); coarse punctation dense at disc, intermixed with fine punctation all over pronotum ( Fig. 22 ); lateral carina absent. Scutellum : wider than long ( Fig. 22 ), bidentate. Elytron : humeral gibbosity conspicuous ( Figs 4 , 22 ); basal gibbosity absent ( Figs 45–46 ); striae regular in course, free apically and visibly impressed, except 4–6 formed only by isolate punctation ( Fig. 45 ); striae 3–5 with basal denticle ( Fig. 46 ). Mesoventrite : mesoventral process rounded apically; postmesocoxal sulcus rounded, following the curvature of the coxa ( Fig. 47–48 ). Metaventrite : not protuberant in lateral view ( Fig. 36 ); metanepisternum with sparse, coarse punctation; dorsal carina incomplete, not limiting posterior corner and margin. Hind leg : femur in lateral view projects beyond pygidium ( Fig. 4 ); pecten with 4 teeth; internal margin without denticles at anterior region before pecten. Tibia, external face smooth, not microserrate; lateroventral carina complete; mucro longer than width of tibia apically; coronal tooth absent; curvature of tibia at external margin reaching half-length of tibia. Abdomen : last ventrite, median apical border with arcuate emargination, with short lateral projections ( Fig. 55 ). Pygidium : entirely convex; median lateral tubercles slightly elevated; apical margin truncate. Male genitalia. Median lobe ( Fig. 119 ): length about 4 x maximum width of base of ventral valve. Ventral valve arcuate, wider than long and narrower than median lobe apically. Apical region with dense spines, short plates bi- or tridentate, sparse denticles. Median region with sparse denticles; Y-shaped sclerite with upper stem straight and lateral stems curved; four dentate sclerites with large base, two with about 2 x the size of the other. Basal region with spicules. Basal hood bilobate, wider than largest width at base of ventral valve. Tegmen ( Fig. 143 ): lateral lobes moderately emarginate, emargination reaching slightly over half of its length; external margin straight and internal margin concave; apex truncate, oblique, convergent; with projections turned toward the ring. Variability. Body length (n = 10): 3.37–4.15 mm; width: 2.3–2.72 mm. Integument. Pygidium : reddish brown. Pubescence. Dorsum : pronotum with sparse white pubescence; elytron sometimes with sparse yellowish gray pubescence. Pygidium : white. Body. Head : ocular index 3.65–3.46; ocular sinus 0.11–0.16 mm. Hind leg : femur, pecten with 5 teeth. Female. Abdomen : last ventrite, median apical border with arcuate emargination, with long lateral projections forming digitate process ( Fig. 52 ). Pygidium : almost straight in female ( Fig. 93 ). Diagnosis. Merobruchus pickeli differs from M. bicoloripes by the antennae entirely pale brown ( Fig. 36 ), pronotum with slightly elevated median gibbosity and with straight lateral margins ( Fig. 22 ), elytron with a denticle at the base of the striae 3–5 ( Fig. 46 ), the lateral lobes of the tegmen of male genitalia ( Fig. 143 ) with an oblique and convergent apex and with projections toward the ring. Distribution. Brazil (Mato Grosso). Host plant. Fabaceae , Mimosoideae , Ingeae : Samanea tubulosa (Benth.) Barneby & J.W.Grimes (= Pithecellobium saman var. acutifolium Benth ) Remarks . We requested the type material of Pseudopachymerus pickeli from the MNHN and received two specimens glued on the same paper rectangle. In the original description of Pseudopachymerus pickeli , Pic also described Pseudopachymerus pickeli var. subnotatus . Next to one exemplar there is a marking red cross. This mark is also present in the upper half of a handwritten label by Kingsolver (“ Pseudopachymerus / pickeli Pic Type / marked +”; Fig. 156 ) showing that this is the exemplar named P. pickeli . The other exemplar, unmarked, is associated with the information in the lower half of the same label (“ P. pickeli v. subnotatus / Pic Type unmarked specimen/ J. Kingsolver 72”; Fig. 156 ). Both specimens differ slightly only by the pubescence colour, so the taxa are here synonymized. Romero-Nápoles & Johnson (2004) included Nicaragua as a distribution record for M. pickeli and cited Kingsolver (1988) . However, Kingsolver (1988) did not deal about geographical distribution of M. pickeli , only mentioned that this species is South American. So, Nicaragua is a questionable record.

Starting at the line with "NC1=C=NC(=S)CC1,41.3", write out the rest of the lines below.

~~~
Calculated reactions, lowest barriers found (electronic energies, gas phase; products apart)

Reactions of C=NNC(=C)CNC
* C#N.CNCC(C)=N, activation energy 39.8 ± 0.6 kcal/mol   ΔE -16.8 ± 0.6 kcal/mol
* C=C(/C=[NH+]\C)N[N-]C, activation energy 59.6 ± 2.1 kcal/mol   ΔE +43.3 ± 2.1 kcal/mol
* C=N/N=C(/C)CNC, activation energy 61.0 ± 0.6 kcal/mol   ΔE -5.8 ± 0.6 kcal/mol
* C#N.C=C(N)CNC, activation energy 66.5 ± 0.6 kcal/mol   ΔE -14.1 ± 0.6 kcal/mol

* * *

Isomers by computed energy, kcal/mol (gas phase, electronic energies; best shapes found; machine-learned potential)

isomer,energy
C=C(N)C(=O)OC(C)=O,0.0
C=C(O)OC(=O)C(=C)N,19.0 ± 0.6
C=C1OCC(N)C(=O)O1,19.6 ± 0.6
CC(=O)OCC(N)=C=O,21.2 ± 0.6
C=C(O)OCC(N)=C=O,47.8 ± 0.6
C#COCC(N)C(=O)O,51.4 ± 0.6

isomer,energy
COC(C)(C)[N+](=O)/C=C/C(C)C,0.0
CC(C)/C=C/[N+](=O)OC(C)(C)C,13.9 ± 0.8
C/C=C\C=[N+](/OC)OC(C)(C)C,16.1 ± 0.8

isomer,energy
N=C1C=NC(=S)CC1,0.0
N=C1C=NC(S)=CC1,4.2 ± 0.6
CCC(=S)/N=C\C#N,6.3 ± 0.6
N=C1C=[NH+]C([S-])=CC1,21.0 ± 2.1
S=C1CCC2=NC2N1,21.7 ± 0.6
NC1=C=NC(=S)CC1,41.3 ± 0.6

isomer,energy
CCC1CPC1=O,0.0
CCC1(C=O)CP1,0.9 ± 0.5
C=C(CC)C(=O)P,5.5 ± 0.5
CCC(=C=O)CP,11.1 ± 0.5

isomer,energy
C=C[Si@H]1SC[C@H]1C,0.0
C=C[SiH2]SC(=C)C,11.8 ± 0.5
C=C[SiH2]C1(C)CS1,22.9 ± 0.5
C=C[SiH2]/C(C)=C/S,25.0 ± 0.5
C=C[SiH2]/C(C)=C\S,27.0 ± 0.5
C=C[SiH2]C(=C)CS,28.9 ± 0.5

isomer,energy
[N-]=[N+]=Cc1ccncc1,0.0
C1=CC2=CN=NC2C=N1,22.5 ± 0.6
C1=C[C@]23C=NN2[C@@H]3C=N1,62.6 ± 0.7

isomer,energy
C/C=C/C(/C=N/C[SiH3])=N/C,0.0
C=NC(/C=C/C)=C/NC[SiH3],4.3 ± 0.7
C/C=C/C(=N/C)[C@H]1N[C@@H]1[SiH3],10.2 ± 0.7
C/N=C1/C[C@H](C)[SiH2][C@H]2N[C@H]12,11.2 ± 0.7
C/C=C/C(=N/C)C1[NH2+][C-]1[SiH3],58.2 ± 0.7

isomer,energy
CC/C(CS)=N\C,0.0
CC/C(=C\S)NC,1.0 ± 0.5
CC/C(C[S-])=[NH+]\C,11.6 ± 0.5

isomer,energy
CC(O)CC(N)(N)F,0.0
CC(O)C(N)(N)CF,11.5 ± 0.6
C[C@H](O)[C@](N)([NH3+])[CH-]F,74.3 ± 0.6

isomer,energy
[C-]#[N+]C(C)C[SiH3],0.0
C=C([SiH3])/N=C/C,0.7 ± 0.4
CC1CC([SiH3])=N1,8.4 ± 0.4
CC1CC(=[SiH2])N1,28.3 ± 0.4
~~~

NC1=C=NC(=S)CC1,41.3 ± 0.6

isomer,energy
CCC1CPC1=O,0.0
CCC1(C=O)CP1,0.9 ± 0.5
C=C(CC)C(=O)P,5.5 ± 0.5
CCC(=C=O)CP,11.1 ± 0.5

isomer,energy
C=C[Si@H]1SC[C@H]1C,0.0
C=C[SiH2]SC(=C)C,11.8 ± 0.5
C=C[SiH2]C1(C)CS1,22.9 ± 0.5
C=C[SiH2]/C(C)=C/S,25.0 ± 0.5
C=C[SiH2]/C(C)=C\S,27.0 ± 0.5
C=C[SiH2]C(=C)CS,28.9 ± 0.5

isomer,energy
[N-]=[N+]=Cc1ccncc1,0.0
C1=CC2=CN=NC2C=N1,22.5 ± 0.6
C1=C[C@]23C=NN2[C@@H]3C=N1,62.6 ± 0.7

isomer,energy
C/C=C/C(/C=N/C[SiH3])=N/C,0.0
C=NC(/C=C/C)=C/NC[SiH3],4.3 ± 0.7
C/C=C/C(=N/C)[C@H]1N[C@@H]1[SiH3],10.2 ± 0.7
C/N=C1/C[C@H](C)[SiH2][C@H]2N[C@H]12,11.2 ± 0.7
C/C=C/C(=N/C)C1[NH2+][C-]1[SiH3],58.2 ± 0.7

isomer,energy
CC/C(CS)=N\C,0.0
CC/C(=C\S)NC,1.0 ± 0.5
CC/C(C[S-])=[NH+]\C,11.6 ± 0.5

isomer,energy
CC(O)CC(N)(N)F,0.0
CC(O)C(N)(N)CF,11.5 ± 0.6
C[C@H](O)[C@](N)([NH3+])[CH-]F,74.3 ± 0.6

isomer,energy
[C-]#[N+]C(C)C[SiH3],0.0
C=C([SiH3])/N=C/C,0.7 ± 0.4
CC1CC([SiH3])=N1,8.4 ± 0.4
CC1CC(=[SiH2])N1,28.3 ± 0.4